Somehow this morning I got on the topic my my gramma's Real Romance magazines and now I'm obsessed. My grandmother had a relatively large house--I mean, it was four bedrooms, and it had an upstairs and a downstairs and a... Read more →
Somehow this morning I got on the topic my my gramma's Real Romance magazines and now I'm obsessed. My grandmother had a relatively large house--I mean, it was four bedrooms, and it had an upstairs and a downstairs and a... Read more →
12:08 PM in Family, Uncle Jim | Permalink | Comments (29)
Thanks, everyone, for all your what-makes-life-worth-living comments yesterday. I guess for me it'd have to include: Kittens, of course. Puppies, of course. Adult dogs and cats and also leopards which I wish to kiss on the head not to mention... Read more →
08:01 AM in Faithful Readers, Family, Friends, My pets, Uncle Jim | Permalink | Comments (176)
When I was a kid, I spent an inordinate amount of time at my grandmother's. At least half my childhood memories involve being at her house. I was the only grandkid in town; the others lived in Detroit, so who... Read more →
12:22 PM in Family, Uncle Jim | Permalink | Comments (78)
Francis is up here, paying me a cheerful visit. It took him an hour and 45 minutes to waddle into the room, and then another seven years to crawl up to the desk. I really wish I'd have paid attention,... Read more →
10:35 AM in Family, Uncle Jim | Permalink | Comments (56)
Marvin said I could find our hotel last night, so we are livin' it up at fancy Days Inn. I know! Puttin' on the ritz. You should have seen my Uncle Jim's funeral. You probably can see a lot of... Read more →
07:18 AM in Family, Uncle Jim | Permalink | Comments (38)
Marvin just took the turtles back to school; the art teacher is going to take care of them for us. Our neighbor, Peg, is pet-sitting. Marvin also bought a bag of snacks that I do not enjoy (licorice and goldfish)... Read more →
09:52 AM in Uncle Jim | Permalink | Comments (59)
died today at 1:57 p.m. My Aunt Sue said she figured God must have been bored and needed someone up there who'd stir things up. But oh, how we're gonna miss you down here, Uncle Jim. Read more →
02:55 PM in Uncle Jim | Permalink | Comments (99)
Yesterday I called my Uncle Jim's house and left him a message. I didn't even know if he'd be able to listen to it; I wasn't sure if he was alert or what. I told him that despite the COUNTLESS... Read more →
01:13 PM in Uncle Jim | Permalink | Comments (39)
Everything in my yard is just starting to come alive, and my Uncle Jim is dying. It's like my whole yard is mocking me. Read more →
09:57 AM in Family, Uncle Jim | Permalink | Comments (79)
I sat here for three solid hours last night, as opposed to liquid hours, adding categories to all of my posts. I still haven't finished; I think I have February through May of 2009 to get done. And here's what... Read more →
11:24 AM in Health, Uncle Jim | Permalink | Comments (40)
Hey, if anyone is in or around Saginaw, Michigan today, they are having a benefit for my Uncle Jim right now. It's at the Tim Horton's on State Street until 10 p.m. A portion of anything you buy today will... Read more →
12:59 PM in Uncle Jim | Permalink | Comments (14)
Yeah. When I said you wouldn't hear from me for a few days, I just meant because I'd be too depressed to write anything funny. I wasn't planning on going to Michigan. Although I would like to get back there... Read more →
What follows is a data listing that someone left in the piece.
<<<
Computed reactions and their energies (gas phase, electronic energies; reactants and products apart; closed-shell steps only; machine-learned potential)

C/C=C(/N)NC.O=C(O)c1conn1

| product | reaction energy (kJ/mol) |
|---|---|
| C/C=C(/N)N(C)C(O)(O)c1conn1 | 3 ± 4 |
| CN[C@@H](N)[C@@H](C)OC(=O)c1conn1 | -51 ± 4 |

* * *

CCC1=C(SC)SC(CC)C1

| product | reaction energy (kJ/mol) |
|---|---|
| CCC/C=C(/CC)C(=S)SC | 41 ± 3 |
| C/C=C\C/C(CC)=C(\S)SC | 92 ± 3 |

* * *

CC#CC1(C)CC=CCC1

| product | reaction energy (kJ/mol) |
|---|---|
| C=C(C)C#CC.C=CC=C | 171 ± 2 |
| C=CCC/C=C(\C)C#CC | 85 ± 2 |

* * *

C=CC(CCF)/C(O)=N\O

| product | reaction energy (kJ/mol) |
|---|---|
| C[C@@H]1[C@@H](CCF)[C@]1(O)N=O | 84 ± 3 |
| C[C@@H]1ON=C(O)[C@H]1CCF | -55 ± 3 |
| C/C=C/CCF.O=C=NO | 90 ± 3 |


Calculated relative energies of isomers, kcal/mol (electronic energies, gas phase; best shapes found; ±0.6 kcal/mol)

CC1(C)C=C(F)CS1  0.0
C=C(F)C1SC1(C)C  12.4
C=C(F)C(S)=C(C)C  16.2
C=C(C)S/C=C(/C)F  17.6
C=C(C)C(S)C(=C)F  19.7


Calculated relative energies of isomers, kJ/mol (gas phase, no zero-point energy; best shapes found; from a machine-learned potential)

CC(C(=O)O)=C1CNC1  0
CC(C(=O)O)C12CN1C2  69 ± 3
CC(C1=CNC1)=C(O)O  104 ± 3
CC(=C(O)O)C12CN1C2  137 ± 3

---

O=C=C1BCC1  0
[O+]#C[B-]1=CCC1  43 ± 2
C=BC(O)=C=C  174 ± 2
OC1=C2CCB12  211 ± 2

---

O=NC1CN=C(C=S)O1  0
O/N=C1\CNC(=C=S)O1  34 ± 3
C=NC(=C=S)O/C=N\O  95 ± 3
O=NC1CNC(=C=S)O1  106 ± 3
O=[N+]=CCNC([O-])=C=S  118 ± 9
[O-]NC1CN=C(C#[S+])O1  141 ± 9

---

CC(=N)C(O)N=O  0
C/C(=C/N=O)NO  122 ± 2
CC(=C=NO)NO  182 ± 2
CC1(CN=O)NO1  192 ± 2

---

CC(C)C1(C)C=C(S)SC1  0
CC(C)C(C)(C=C=S)CS  95 ± 3
CC(C)C(C)(C#CS)CS  139 ± 3
CC(C)[C@]1(C)CS[C@@H]1[C]S  246 ± 3

---

COC(C)(F)C(C)=N  0
C=C(OC)C(C)(N)F  16 ± 2
CO[C@]1(F)C[C@]1(C)N  84 ± 2
CO[C@]1(F)[CH-][C@]1(C)[NH3+]  331 ± 2

---

CC(C)(Cl)C(=O)/C=C/O  0
CC(C)=C(Cl)OCC=O  90 ± 3
C=C(C)[C@]1(Cl)OC[C@@H]1O  111 ± 3
CC(C)=C(Cl)O/C=C/O  130 ± 3
C=C(C)[C@]1(Cl)O[C@@H]1CO  133 ± 3

---

CCN1CCNC1=N  0
CCN(C#N)CCN  70 ± 2
CCNCCNC#N  71 ± 2
CC1C(=N)N1CCN  183 ± 2
CCN1C(=N)C1CN  184 ± 2

---

C[C@@]1(N)CC[C@](C)(N)O1  0
C[C@H]1CC[C@](C)(N)ON1  160 ± 3
CC(=N)CCC(C)NO  198 ± 3
C=CCCC(C)(N)ON  244 ± 3

---

CC(=C=S)C(C)C  0
CC#CSC(C)C  47 ± 2
C=C[C]SC(C)C  184 ± 2
>>>
The piece goes on here.
06:49 PM in My pets, Uncle Jim | Permalink | Comments (24)
Things aren't going well with my Uncle Jim and his cancer. You may not hear from me for a while. I hate stupid cancer. That's my uncle in the middle, at my wedding in 1998. Annoyed I didn't get more... Read more →
07:37 PM in Uncle Jim | Permalink | Comments (43)
I am listening to Tallulah crunch her food. It is such a festive sound, because she is so happy while she's eating. Crunch crunch crunch! I hope Marvin reads this and knows I fed the dog. Since he is on... Read more →
06:59 AM in My pets, Uncle Jim | Permalink | Comments (21)
I am back in Greensboro. It was 66 degrees and sunny when I got here, as opposed to gray and really ding-dang cold in Michigan. Why must it be cold in Michigan all the time? Anyway, our tree in the... Read more →
07:12 AM in My pets, Uncle Jim | Permalink | Comments (23)
So, my Uncle Jim officially has cancer. It sucks, is what it does. If you knew my uncle, you would understand how bad it sucks. I mean, no one should get cancer. Why do people get cancer? When he was... Read more →
06:39 PM in My pets, Uncle Jim | Permalink | Comments (56)
Geez, Louise, 1962 called, wants its computer back. I'm on my mother's speedy computer, can you tell? I only had to wait 16 centuries to get on here. And the thing is still mooooaaaning, like it can't believe I want... Read more →
08:30 AM in Family, Travel, Uncle Jim | Permalink | Comments (21)
My uncle Jim is really sick. I don't feel like posting anything. I may go home for a few days if I can. Read more →
06:30 PM in Uncle Jim | Permalink | Comments (32)
It was actually rather cool tonight when I walked Tallulah. I'd say this is the first time since May that I did not perspire during the walk. Some woman walking with tiny weights said, "Naace naaght to be out, inn't?"... Read more →
08:04 PM in Los Angeles, Uncle Jim | Permalink | Comments (24)
Unrelated to the page above, simulation data:
<<<
Calculated relative energies of isomers, kcal/mol (gas phase, electronic energies; best shapes found; machine-learned potential, ±0.6 kcal/mol)

| isomer | energy |
|---|---|
| C=NC1=NCC(Cl)=C1 | 0.0 |
| C=NC(=C=CCl)N=C | 43.6 |
| C=N/C=N/CC#CCl | 47.4 |
| C=NC(C#CCl)N=C | 54.4 |

---

| isomer | energy |
|---|---|
| O=C(F)NC1CCC=N1 | 0.0 |
| O=C1NN2[C@@H](F)CC[C@@H]12 | 41.0 |
| O=C(NF)C1CCC=N1 | 60.7 |
| O/C(=N/F)C1CCC=N1 | 65.1 |
| [O-]/C(=N\F)C1CCC=[NH+]1 | 86.4 |
| O=C1C2CCCN2N1F | 89.2 |

---

| isomer | energy |
|---|---|
| C/C(=C/N)C(C)(Cl)CC=N | 0.0 |
| C/C(C=N)=C(\Cl)CC(C)N | 0.5 |
| C/C(=C/N)[C@]1(Cl)C[C@@H](N)C1 | 6.2 |

---

| isomer | energy |
|---|---|
| C=C(CC#N)/N=C(/C)CC | 0.0 |
| C=C=NC(C)(CC)N=C=C | 37.9 |
| C#CNC(C)(CC)N=C=C | 52.0 |

---

| isomer | energy |
|---|---|
| C=C(CC)C(C)(C)Br | 0.0 |
| C/C=C(\Br)CC(C)C | 1.5 |
| CCC1(Br)CC1(C)C | 7.8 |

---

| isomer | energy |
|---|---|
| C[C@@]1(O)C(=S)CC[C@H]1Br | 0.0 |
| C[C@@]1(O)C(S)=CC[C@H]1Br | 1.2 |
| CC(=O)/C(S)=C\CCBr | 9.6 |
| C[C@@]12O[C@]1(S)CC[C@H]2Br | 10.4 |

---

| isomer | energy |
|---|---|
| C/C(Cl)=C\C(C)Cl | 0.0 |
| C=C(CCl)C(C)Cl | 1.5 |
| C=C[C@@H](Cl)[C@@H](C)Cl | 2.5 |
| CC(Cl)/C=C\CCl | 3.5 |
| CC(Cl)C1(Cl)CC1 | 8.3 |
| C[C@@H](Cl)[C@H]1C[C@H]1Cl | 9.5 |

---

| isomer | energy |
|---|---|
| C=CCOS#N | 0.0 |
| C=CCSN=O | 9.6 |
| O=NSC1CC1 | 15.4 |
| C=CCON=S | 22.9 |

---

| isomer | energy |
|---|---|
| OC1=C(Br)N=CNC1 | 0.0 |
| O=C1C=NCNC1Br | 0.6 |
| O=C1CNCN=C1Br | 3.9 |
| OC1=CNCN=C1Br | 8.4 |
| C=NCC(=O)C(=N)Br | 16.8 |
| C=C(O)/C(Br)=N\C=N | 17.7 |
| C=NC(Br)C(=O)C=N | 19.0 |
| OC12CN1CN=C2Br | 23.4 |
| C=NC/N=C(/Br)C=O | 28.4 |
| [O-]C1(Br)C#[N+]CNC1 | 43.0 |

---

| isomer | energy |
|---|---|
| N=CC(=O)/C=C/S | 0.0 |
| NCC(=O)C=C=S | 2.4 |
| N/C=C(\S)C=C=O | 3.0 |
| NC1C(=O)C=C1S | 3.7 |
| N/C=C(/S)C=C=O | 4.7 |
| NC1C(=O)CC1=S | 9.0 |
>>>
...inventing things you don't need to spend your money on, since 1986. I am particularly taken with how Francis has a little sparkle in each eye. It is the sparkle of evil, trust me. My witchy cat aside, HOW LONG... Read more →
01:24 PM in Food and Drink, My pets, Uncle Jim | Permalink | Comments (19)
First of all, let's all enjoy my backside together. Why shouldn't you have the same pleasures the rest of Greensboro has every day? Here are my new jeans. And my old dog. I totally had no treat in my hand... Read more →
08:19 PM in Family, Uncle Jim | Permalink | Comments (31)